We at West Oaks practice a form of church structure called 'family-integration' (sometimes also termed 'age-integration'). These terms are starting to be used by more and more churches so we want to help you understand what we mean when we say West Oaks is a family-integrated church.
In many churches today the primary model by which church activities are structured is one of age-grading. This is seen in most churches in the fact that the sunday school is divided into classes based on age and stage of life. Typical sunday school classes for kids follow the divisions of modern day schools from 'elementary' to 'junior high' and 'highschool' classes. Adults are similarly divided up according to age/stage of life. Hence, many churches will have classes for 'singles', 'young marrieds', 'young professionals', 'adults', and 'seniors'. This age-grading does not always end at the doors of the sunday school. Many churches even have separate worship services. Typical divisions during worship include 'children's church', 'youth group', 'traditional service', and 'contemporary service'.
We at West Oaks do not primarily structure ourselves according to age or stage of life. This affects both the way we worship together as well as the way we structure our discipleship and evangelism ministries.
When we gather for our weekly worship service Sunday mornings we gather everyone from the oldest to the youngest. We do not have a separate "children's church". Nor do we have separate worship services to appeal to different ages or cultural groups within the congregation. The Bible describes the church as a gathering of all of God's redeemed coming together to worship our Savior Jesus Christ. This gathering involves people from all different backgrounds, ethnicilties, social status, age, and levels of Christian maturity. All the membersof God's church are to be gathered together for the purposes of glorifying God and building up one another in the faith. In the early church Jew and Gentile, slave and free, young and old all gathered together as a single body for worship (Eph 2:16, Eph 6:5-9, 1 Pet 5:5). Even children joined their parents in the meeting of the church (Eph 6:1). We seek to follow this biblical model for worship.
Our discipleship and evangelism ministries at West Oaks are also structured primarily around a family-integrated or age-integrated model. We do this for a number of reasons. One is that it encourages the strengthening of the discipleship functions that are to be occuring in families in the church. Children learn alongside their parents. Parents are directly aware of what their children are being taught and can more easily supplement and apply these teachings throughout the week. This also gives parents the ability to more easily carry out their duties to discipline their children as instructed in scripture.
Not only is the discipleship of children benefitted by family-integration but believers of all ages and backgrounds are benefitted by learning alongside their brothers and sisters in the faith. This encourages the continuation of Titus 2 ministries by the older members with those who are younger. It also creates unity between husbands and wives as they encounter God's Word together.
While we primarily seek to organize our ministries along family-integrated lines we do believe that there are certain times and situations where focused discipleship on certain members of the church is both wise and beneficial for the edification of the body. This includes directed classes for those who are pursuing baptism or joining the church. This also may include both men's and women's ministries. There may be times when we offer directed instruction for children of certain age groups.
We see the family-integrated model as a beneficial guide but not a strict rule that binds us.
While we have chosen this model for our own church and her ministries we do not seek division with other churches of the Body of Christ who choose to do things differently. We would encourage a spirit of love and charity over this issue of church structure.

Give each line further down that contains "gas".

~~~
Calculated relative energies of isomers, kJ/mol (electronic energies, gas phase; best shapes found; ±3 kJ/mol)

| isomer | energy |
|---|---|
| C/C=C(/C=N)C(C)CC | 0 |
| CC[C@@H]1C[C@@]1(C=N)CC | 28 |
| CC[C@@H](C)C1=CN[C@@H]1C | 74 |

| isomer | energy |
|---|---|
| O=C1NC(CF)CC1=S | 0 |
| OC1=NC(CF)C=C1S | 31 |
| OC1=NC(CF)CC1=S | 33 |
| OC1=C(S)CC(CF)=N1 | 65 |
| C=C(S)/C(O)=N\C=C/F | 138 |
| C/C(CF)=N\C(O)=C=S | 190 |
~~~

Calculated relative energies of isomers, kJ/mol (electronic energies, gas phase; best shapes found; ±3 kJ/mol)